+++
Calculated reactions (gas phase, no zero-point energy; relative to separate molecules; closed-shell steps only)

reaction, barrier (kcal/mol)
C/C=C(\CC)C(NC)=C(Cl)Cl >> C/C=C(CC)/C(=N\C)C(Cl)Cl  55.2 ± 0.8
C/C=C(\CC)C(NC)=C(Cl)Cl >> C=[NH+][C-](/C(=C/C)CC)C(Cl)Cl  80.8 ± 0.8
C/C=C(\CC)C(NC)=C(Cl)Cl >> C=C/C(CC)=C(\NC)C(Cl)Cl  93.8 ± 0.8
NC1=C(CCl)C2=CNC2O1 >> N=Cc1coc(N)c1CCl  12.9 ± 0.7
NC1=C(CCl)C2=CNC2O1 >> C#C/C(CCl)=C(/N)OC=N  56.1 ± 2.1
NC1=C(CCl)C2=CNC2O1 >> N=C=C(CCl)C1=CNC1O  68.8 ± 0.7
NC1=C(CCl)C2=CNC2O1 >> N[C]/C(CCl)=C1/C=NC1O  75.2 ± 0.7
C/C=C(\Br)C(O)OCC >> C/C=C(\Br)C=O.CCO  43.4 ± 0.6
C/C=C(\Br)C(O)OCC >> CC/C(Br)=C\O.CC=O  51.2 ± 0.6
C/C=C(\Br)C(O)OCC >> CCOC(=O)C(Br)CC  70.0 ± 0.6
C/C=C(\Br)C(O)OCC >> C/C=C\Br.CCOC=O  73.0 ± 0.6
C/C=C(\Br)C(O)OCC >> Br.CC=C=C(O)OCC  76.6 ± 0.6
C/C=C(\Br)C(O)OCC >> CCOC(O)/C=C(/C)Br  81.0 ± 0.7
C/C=C(\Br)C(O)OCC >> C=C/C(Br)=C/OCC.O  81.9 ± 0.7
C[C@H]1CS[C@H](N)S1 >> CC(S)CSC=N  42.8 ± 0.5
C[C@H]1CS[C@H](N)S1 >> CC(CS)SC=N  57.2 ± 0.5
C[C@H]1CS[C@H](N)S1 >> CC1CS1.NC=S  74.1 ± 2.1
C[C@H]1CS[C@H](N)S1 >> C/C=C\SC(N)S  75.5 ± 0.5
C[C@H]1CS[C@H](N)S1 >> C=C(C)SC(N)S  77.9 ± 0.5
FC1=C2OC2CCC1 >> F[C@]12[C]O[C@H]1CCC2  18.6 ± 0.6
FC1=C2OC2CCC1 >> O=C1[C@H]2CCC[C@@]12F  22.5 ± 2.1
FC1=C2OC2CCC1 >> O=CC1=C(F)CCC1  23.9 ± 2.1
CC1OC23[BH2-][S+]2C13S >> B[C@]1(S)C(=S)O[C@H]1C  16.9 ± 0.6
CC1OC23[BH2-][S+]2C13S >> C/C=C(/S)S[BH2-]C#[O+]  32.5 ± 0.6
CC1OC23[BH2-][S+]2C13S >> CC(S)C1=[S+][BH2-]C1=O  33.0 ± 0.6
CC1OC23[BH2-][S+]2C13S >> C[C@H]1O[C@@]12[BH2-]SC2=[SH+]  33.1 ± 0.6
CC1OC23[BH2-][S+]2C13S >> C[C@H]1O[C@]12[BH2-]SC2=[SH+]  33.9 ± 0.6
CC1OC23[BH2-][S+]2C13S >> CC1OC2[BH2-][S+]2C1=S  63.0 ± 0.6
CC1OC23[BH2-][S+]2C13S >> B[C@H]1O[C@@H](C)C(=S)S1  63.1 ± 0.6
N=COC(=C=CS)CO >> O=CNC(S)C#CCO  33.9 ± 0.7
N=COC(=C=CS)CO >> NC1OCC(=C=CS)O1  46.5 ± 0.6
N=COC(=C=CS)CO >> N=CO.OCC#CC=S  47.9 ± 0.6
N=COC(=C=CS)CO >> N=C=O.OCC#CCS  52.0 ± 0.6
C=NNC=C=O.F[C@]1(Cl)S[C@H]1S >> C=NNCC(=O)S[C@@H]1S[C@]1(F)Cl  30.8 ± 0.8
C=NNC=C=O.F[C@]1(Cl)S[C@H]1S >> C=NN[C@@H]([C]O)S[C@@H]1S[C@]1(F)Cl  33.1 ± 0.8
CBO/C(C)=C\C1=C(S)C1 >> C[BH-]1[O+]=C(C)C=C2CC12S  18.0 ± 0.7
CBO/C(C)=C\C1=C(S)C1 >> CBOC(C)/C=C1/CC1=S  32.3 ± 0.8
CBO/C(C)=C\C1=C(S)C1 >> CBO/C(C)=C\C(C)=C=S  50.3 ± 0.7
C=C1CC1(O)Br.FC1=CC=CC1 >> O[C@]1(Br)C[C@@]12C[C@H]1C=C[C@]2(F)C1  14.1 ± 0.8
C=C1CC1(O)Br.FC1=CC=CC1 >> C[C@]1([C@@H]2C=CC(F)=C2)C[C@@]1(O)Br  30.9 ± 0.8
C=C1CC1(O)Br.FC1=CC=CC1 >> C=C1C[C@]1(Br)O[C@@H]1C=C[C@@H](F)C1  43.4 ± 0.8
C=C1CC1(O)Br.FC1=CC=CC1 >> C=C1C[C@]1(Br)O[C@@H]1CC=C(F)C1  51.1 ± 0.8
C=C1CC1(O)Br.FC1=CC=CC1 >> C=C1[C@H]([C@@H]2C=C[C@@H](F)C2)[C@]1(O)Br  52.3 ± 0.8
COCC[C@H](C)[C@H](C)OC >> C=CC(C)CCOC.CO  68.1 ± 0.4
COCC[C@H](C)[C@H](C)OC >> C=C(C)C(C)OC.COC  87.9 ± 0.4
COCC[C@H](C)[C@H](C)OC >> C.COCC/C=C(\C)OC  94.3 ± 2.0
COCC[C@H](C)[C@H](C)OC >> C.CO/C=C(\C)CCOC  113.8 ± 0.4
CN=C=CC(=O)/C=C/N(C)O >> C=N/C=C/C(=O)C=C=NC.O  63.0 ± 0.8
CN=C=CC(=O)/C=C/N(C)O >> CN=C=C/C(O)=C/C1CN1O  66.9 ± 0.8
CN=C=CC(=O)/C=C/N(C)O >> CN=C=CC(=O)C=C=NC.O  73.5 ± 0.8
CN=C=CC(=O)/C=C/N(C)O >> C=N/C=C\C(=O)/C=C/N(C)O  81.2 ± 0.8

-----

Calculated reaction energies (gas phase, no zero-point energy; products apart; closed-shell steps only; from a machine-learned potential, ±0.6 kcal/mol)

# O=c1ccc(=O)so1

| product | reaction energy (kcal/mol) | kind |
|---|---|---|
| O=C1C=C=C(O)SO1 | 48.5 | [1,3] hydrogen shift |
| O=C1C=C=C(O)OS1 | 53.1 | [1,3] hydrogen shift |


# CC(C)(Cl)C#CO

| product | reaction energy (kcal/mol) | kind |
|---|---|---|
+++

Write out the line further up that has "94.3".

COCC[C@H](C)[C@H](C)OC >> C.COCC/C=C(\C)OC  94.3 ± 2.0


Chapter 49

"Good Morning, milady. Did you sleep well?" Emma asked her master who was rubbing her eyes as she sat on her bed.

Emma opened the curtains and the morning sunlight came in. Thought it is noisy even today, but her master slept late that morning. Maybe she was tired of touring Lord Fogriever yesterday that she slept like a log last night.

"Good morning Emma" Alice said yawning.

"It seems you slept well, Milady" Emma said with a genuine smile.

"I guess so. Ah… it feels so good. Waking up late and still being lazy, it feels like heaven" Alice said happily.

Emma smiled with her.

"Emma, prepare for my bath" Alice ordered.

"Yes milady" Emma accepted her master's commands.

As everyone has already eaten their breakfast before Alice woke up, Alice asked Emma to bring it to her room. Emma carefully arranged her master's food and called her when it is was ready.

"Did you eat?" Alice asked as she ate.

"Yes, milady" Emma replied.

"How was father's health this morning?" Alice asked.

"His fever went down a bit last night. So he is fine for now" Emma said.

"How long will it take to cure jaundice?" Alice questioned, worried.

"Don't worry, milady. Master will become healthy soon. Dr. Charles will cure him" Emma tried to console her master.

"I hope so too. He has been lying on the bed for past two months" Alice said and sighed.

Emma felt sad for Alice. Even though she acted tough, but she must be worried deep inside. She then remembered something that she planned to inform Alice.

"Milady" she said, "you looked tired last night so I did not inform you something. But while you were away yesterday, I did some digging into Marcus, the servant who is attending master."

"Oh. You did. That is great" Alice said.

"Since you were away, I did not have anything to do. So I thought I should at least use this time" Emma explained.

"Tell me" Alice demanded.

"I heard he came to work here a year ago. Before that he lived in a small village of our Duchy. His father died and left a huge debt behind. In order to clear that debt, he was forced to sell his land. I heard he has a wife and also a one-year-old son" Emma said.

"No wonder he was so desperate to earn money. Turns out he is in tight situation" Alice said.

"He came here and became a servant here hoping to earn money, leaving his wife and son in the village. Ben was impressed by his work and appointed him as Master's personal attendant" Emma continued to tell the information she gathered.

"It must be hard for him. After listening his story, I want to do something for him" Alice said, feeling bad for him.

She looked at Emma and said, "Emma, use the money from my account and send some good silk for his wife and some toys for his kid. And also tell him and let anyone know about it. I wonder how happy he will when he receives letter from his wife."

"I will do it right away" Emma said.

By doing this, Alice can make him be feel grateful of her. He will trust her more, and she bet he will become a great assistant for her in the future.